Material:
<<<
Computed reactions, easiest found (gas phase, no zero-point energy; relative to separate molecules; machine-learned potential, ±0.8 kcal/mol)

reactant: C=NP(C)CO.N=C(Cl)CS
product: CP(CO)NCN/C(Cl)=C\S
barrier: 32.5 kcal/mol
reaction energy: -16.7 kcal/mol

reactant: C=NP(C)CO.N=C(Cl)CS
product: CN(N/C(Cl)=C/S)P(C)CO
barrier: 44.7 kcal/mol
reaction energy: 11.3 kcal/mol
>>>

Request:
Which lines before this have "zero-point" in them? List them unchanged.

Reply:
Computed reactions, easiest found (gas phase, no zero-point energy; relative to separate molecules; machine-learned potential, ±0.8 kcal/mol)


Top Ten Comedy Scenes Of All Time...

I decided last night as I lay in bed I would post my top ten funniest momments in cinema. Now, notice these aren't my funniest movies. These are scenes from movies that are funny. The only criteria was they had to leave a good quote. For instance, there is a great scene in the movie "Young Frankenstein" when they are looking for a head and the camera scrolls from one head to the next. Underneath each head is a description with how old each head is, i.e. 20 years dead, 10 years dead, etc. They finally arrive at Egor's head perched upon a shelf. Great scene. Unfortunately, no quote except, "Hello!" which really isn't a quote. It's more of a greeting. So, I want my top ten comedy movie scenes to have the lasting effect of a good quote, and since this is my blog, I can do whatever my wife tells me I can do!

Top Ten Comedy Scenes In Cinematic History
(to be read with a booming, echoing voice)

Number Ten: Happy Gilmore Fights Bob Barker
Bob Barker. The arse-kicking machine.

Number Nine: Monty Python's Search for the Holy Grail
When King Arthur encounters the Black Knight. Oh man.

Number Eight: Pink Panter Strikes Again
Inspector Clouseau is checking into a Bravarian hotel. He notices the innkeeper's dog. Sorry, no video, but click here for the audio.

Number Seven: Old School
Blue's funeral. Between an awesome rendition of "Dust in the Wind" to the ending quote of, "Like a real divorce?" this is a great scene. But the most quoteable of all, "You're my boy Blue!" will remain in infamy. All I could find for this one is a newspaper clipping about the actor's untimely death.

Number Six: Super Troopers
Then entire opening scene is fantastic. (Warning: Adult Language Ahead)

Number Five: Dumb and Dumber
Well, how do you narrow this one down...I didn't. My favorite is the moped, but there are so many...

Number Four: Tommy Boy
Once again...How do you choose? Well, I don't think anything has been imitated from this movie as much as...

Number Three: Anchorman
Once again, to pick from these is like trying to pick your favorite kid. But since I'm my mother's favorite I guess I'll have to pick as well. The quality of the clip is bad and not near long enough, but it does encompass the greatest mother quote of all time...

Number Two: Monty Python's The Life of Brian
I know, I know. This movie is blasphemous. But the stoning scene will kill ya anyway, so why not die laughing? The fact that these are men dressed as women dressed as men is just genious. Enjoy and then pray for my soul.

Number One: This is Spinal Tap
The first Rockumentory. I could name six or seven scenes that absolutely crack me up. Okay, I will. When they are on their way to the stage and get lost, when they open up the new albums only to find pure blackness (it's a pastel black), when stonehenge comes out of the ceiling only to be 24" tall, when they are playing the last stop on their tour at an amusement park, Shark Sandwich, the fact that 'Big Bottoms' is an all bass song, and oh so many more. But the scene of all scene's and my number one favorite comedy scene of all time is when Marti Debergi is interviewing Nigel Tufnel and they are talking about his guitars and amps. Makes me cry.

Well, there you go. How'd I do? Tell me your top ten and what you think I left off. You're wrong of course, but you can tell me anyway.


Dustin said...

Great list! Thanks for that. Well done.

bill said...

no 'something about mary'? what about the gasoline fight in 'zoolander'? no 'titanic'? okay, i know its not funny. but still worth mentioning, i think.